Freckenhorster Heberolle
The article is interrupted here by calculated results:
'''
Computed barriers and reaction energies (electronic energies, gas phase; products in contact; ±2 kJ/mol)

FC(F)(F)C/[CH:1]=[N:2]\[OH2+:3] → FC(F)(F)C[C:1]#[NH+:2].[OH2:3] (loss of water): broken C1–H4, N2–O3; formed N2–H4; energy change -189 kJ/mol, Ea = 65 kJ/mol

* * *

Calculated relative energies of isomers, kcal/mol (gas phase, no zero-point energy; best shapes found; ±0.5 kcal/mol)

isomer,energy
C=CCC/C=[NH+]\O,0
C=CCC/C=N\[OH2+],20
[OH+]=NC1CCCC1,23
'''
um 1050
Freckenhorster Heberolle
Quelle:Freckenhorster HeberolleMünster, Staatsarchiv, Msc. VII Nr. 1316a
Münster, Staatsarchiv, Msc. VII Nr. 1316a, fol. 1v/2r
Thit sint thie sculde uan thiemo urano uehusa uan themo houe seluomo. tuulif gerstena malt ende X malt huetes ende quatuor muddi ende quatuor malt roggon ende ahte muddi ende thruu muddi banano ende ueir (quatuor) kogii ende tue specsuin (quattor) cosuin. quatuor embar smeras ende alle thie uerscange. the hirto hared. otherhalf hunderod honero thue mudde eiero thriu muddi penikas enon salmon ende thero abdiscon tuulif sculdlakan ende thue embar hanigas ende en suin sestein penniggo uuerht ende en scap ende ses muddi huetes ende tein scok garuano. Ande to themo asteronhus uif gerstena malt gimelta. In natiuitate Domini. et in resurrectione Domini to then copon ende ses muddi ende tuentigh muddi gerston ende uiertih muddi haueron ende ses muddi erito ende uier malt rokkon ende (en) muddi ende en muddi huetes ende tue specsuin ende tue suin iro gehuethar ahte penniggo wehrt.Van Sutharezzchon Ricbraht tue malt rokkon. tue gerstina malt gimalana ende Iunggi uuan themo seluon thorpa thrithig muddi rokkon ende ahtethein muddi gerstinas maltas.Van Fiehttharpa Aecelin thein muddi rokkon ende thein muddi gerstinas maltas.Van Radistharpa Azilin en malt rokkon.Van Uuerstar Lacseton Lanzo tuenthig muddi rokkon ende en gerstin malt gimelt.Van thero Mussa Hezil tuenthig muddi rokkon ende en gerstin malt gimalan ende uan themo seluon tharpa. Boio tuenthig muddi rokkon ende tuenthig muddi gerstinas maltes ende Tiezo uan thero Musna en malt rokkon.Van Graftharpa Uuilliko tuulif muddi rokkon ende en gerstin malt. Reinzo uan themo seluon tharpa en malt rokkon ende Hemoko uan themo seluon tharpa tue malt rokkon ende en malt gerstin gimalan.Van Anon Gheliko tue malt rokkon.Van Smithehuson Eizo en malt rokkon. An themo seluon tharpa Alzo tuenthig muddi rokkon.Van Hursti Emma tuenthig muddi rokkon.Van Veltseton Tieziko tue malt rokkon Bernhard an themo seluon tharpa tuenthig muddi rokkon.Van Holonseton Azelin en malt rokkon. Uuikmund an themo seluon tharpa ende Dagerad ende Azeko alligiliko imo.Van Bocholta Tiediko tue malt rokkon.Van Oronbeki Kanko en malt rockon.Van Fiehttharpa Thiezeko tein mudi rockon. Raziko. an themo seluon tharpa also Gatmar uan themo seluon tharpa ahtetein muddi rockon. Uuitzo thrithic muddi rockon uan themo seluon tharpa.Van Grupilingi Uuitzo en malt rockon. Ratbraht uan themo seluon tharpa en malt rockon. ande en embar hanigas.Van Sciphurst. Manniko siuen muddi rockon ende en embar hanigas. Jazo uan themo seluon tharpa tuenthig muddi rockon ende tue emmar hanigas.Van Emisahornon Meni tuenthig muddi rockon.Van Suh Emisahornon Meinzo thrithic muddi rockon ende en gerstin malt gimalan. Habo uan themo seluon tharpa tuenthig muddi rockon.Van Dagmathon Boio en malt rockon. Lieuikin an themo seluon tharpa also uilo.Van Tharphurnin Kanko tuenthig muddi rockon.Van Haswinkila Uualdiko fiftein muddi rockon. Kanko an themo seluon tharpa nigen muddi rockon ende an themo seluon tharpa Eiliko ahte muddi rockon. Huniko an themo seluon tharpa en malt rockon ende tue embar hanigas. |